BoFs at Akademy

Birds of a Feather sessions (BoFs) are one of the most important events at Akademy. Just like every year, there were BoFs related to different projects. These BoFs  are a good way to get live feedback from other people in community.

Usability BoF

This  BoF was organized by Björn Balazs and Jos Poortvliet.

– For this BoF developers volunteered for having usability test of their projects.

– Members of  KScreen, plasma-nm, Plasma Media Center and  KStars project participated in it.

– Each application was represented by one of the developers who had two users for testing

– Users  don’t know anything about that project

– Users were given  task (related to the application) one by one  and developers navigate the  user through some steps as mentioned in

– Goal of this test was to get input from user about application like what they expected and what they actually saw, was UI confusing to understand, etc

After doing usability test of Plasma media Center, we got some important feedback in which we already implemented few and will implement rest soon.

Mentoring program (GSoC, Google Code-in, SoK, Outreach Program for Women)

This BoF was organized by Lydia Pintscher and Cornelius Schumacher

– It aims to share experiences, discuss how to improve the mentoring programs, and talk about any questions come up.

–  Participants introduced themselves what they have done in past related to mentoring program.

– Most of the people first participated as student and later became mentor of these mentoring programs.

– We also discussed some of the issues which mentors faced while selecting students in mentoring programs and how to improve mentoring programs.

–  We also did a group photograph in which attendees were wearing different mentoring program T-Shirts

 Plasma Media Center (PMC) BoF

This BoF was organized by me

– Thanks to Marco Martin, Sebastian kugler, Shantanu Tushar, Thomas Pfeiffer and Vishesh Handa for being there and providing their valuable feedback

– Main aim of this BoF was to discuss future plans and implementation details for some of the  features in PMC.

–  One of the most important things were to consider plans for  improvements according to the Usability study done on Monday Usability BoF

– This study had highlighted issues with our UI that need fixing

– Other than fixing UI issues, Vishesh Handa from the Nepomuk  project pointed out that users should be able to add their media  collection to the nepomuk index straight from PMC without needing to go  to System Settings.  

– Compare to last year BoF, this year we got good feedback for improvements we achieved in PMC. Thanks to all PMC contributors for their hard work and love for this project.


Plasma Media Center update after Akademy 2012

Hi! I am back with Plasma Media Center current status  😀 . It took me little more time to give updates due to migration from College to Office life 🙂

Various small improvements have been done according to suggestion from Akademy 2012 PMC BoF and new features has been added.

1. New Plasma Media Center home screen
2. Add media to Playlist. This option is obtained by holding mouse on media for small time.
3. Cover fetching of available music files.
4. Picture Slideshow
5. Flickr plugin in which user can search pictures by adding text into search box

6. Picasa plugin to view pictures available in user Picasa account ( Not fully completed)
7. Support for external devices by adding places

I am so happy that we got a new contributor for PMC, Fabian Riethmayer . I hope, more people will join and contribute in PMC by giving suggestion, feedback, code etc.

Don’t forget to give it a try. Need help? look into my previous blogs 🙂

Thanks to all and Cheers!

Fun, Lightning talk and BoF at Akademy :)

It was an awesome trip to Akademy 2012. Had lots of fun during travelling as well as at Akademy. The fun started early on when I started meeting fellow contributors at Helsinki airport during transit. Call it the KBus – we all came together in  bus from airport to the pre-registration event 😀


Next day, we had keynote, talks and GSoC student lightning talks. Even I gave a lightning talk on Plasma Media Center (PMC) which included brief overview of PMC features and future work. Thanks to Lydia and fellow contributors who helped me in giving the presentation.


I was happy that people liked the PMC work and wanted to help in its improvement in different ways. Interest got reflected during the PMC BoF which was held on Thursday. With the ideas and suggestion from the participants, various improvement have been identified in PMC. Here’s few snapshots showing the outcome:-


Looking forward to implement all the suggestions I got provided. I have updated the summary of PMC BoF on wiki page too.

I still need more feedback and suggestion. Your suggestion will lead PMC to perfection and more usable by common people. So, if you have any kind of suggestion related to PMC , put it here. I will be the most happiest person to implement it.


How many lines further down contain "reaction"?

=====
Calculated reaction energies (gas phase, electronic energies; products apart; closed-shell steps only; from a machine-learned potential, ±0.6 kcal/mol)

COC[CH:1]1C[C:2](N)=C[S:3]1 → COC[C@H:1]1C[C@@:2]1(N)C=[S:3] ([1,3] shift of a group): broken C1–S3; formed C1–C2; reaction energy 25.3 kcal/mol

COCC1[CH2:1]C(N)=C[S:2]1 → COCC1[CH:1]=C(N)[CH-][SH+:2]1 (hydrogen shift): broken C1–H3; formed S2–H3; reaction energy 53.4 kcal/mol

COCC1CC([NH2:1])=[CH:2]S1 → COCC1CC(=[NH:1])[CH2:2]S1 ([1,3] hydrogen shift): broken N1–H3; formed C2–H3; reaction energy -1.0 kcal/mol

C[O:1][CH2:2][CH:3]1CC(N)=CS1 → C[OH:1].NC1=CS[C:3](=[CH2:2])C1 (loss of methanol): broken O1–C2, C3–H4; formed O1–H4; reaction energy 15.3 kcal/mol

COC[CH:1]1[CH2:2]C(N)=C[S:3]1 → COC[CH2:1]/[CH:2]=C(/N)C=[S:3] (rearrangement): broken C1–S3, C2–H4; formed C1–H4; reaction energy 13.6 kcal/mol

COC[CH:1]1[CH2:2][C:3](N)=C[S:4]1 → COC/[CH:1]=[CH:2]\[CH:3](N)C=[S:4] (rearrangement): broken C1–S4, C2–H5; formed C3–H5; reaction energy 26.0 kcal/mol

-----

Calculated reactions, lowest barriers found (gas phase, no zero-point energy; reactants and products apart; closed-shell steps only; from a machine-learned potential)

**FC(F)(F)OC1C=C1**
1. FC1C=C1.O=C(F)F; Ea = 159 ± 2 kJ/mol; energy change +45 ± 2 kJ/mol

**BCC#N.CPC(C)C**
1. BCPC(C)C.CC#N; Ea = 144 ± 3 kJ/mol; energy change -9 ± 3 kJ/mol
2. BCC(=N)CC(C)PC; Ea = 383 ± 3 kJ/mol; energy change -22 ± 3 kJ/mol  (addition)
3. BCC(=N)C(C)(C)PC; Ea = 384 ± 3 kJ/mol; energy change -20 ± 3 kJ/mol  (addition)

**N#CCC1=CC1CN**
1. C=N.N#CCC1C=C1; Ea = 228 ± 2 kJ/mol; energy change +98 ± 2 kJ/mol
2. N#CC[C@@]12C[C@@H]1CN2; Ea = 229 ± 9 kJ/mol; energy change -64 ± 2 kJ/mol
3. N#C/C=C\C=C\CN; Ea = 270 ± 2 kJ/mol; energy change -156 ± 2 kJ/mol

**CSCSCCC(C)=O**
1. CC(=O)CC=S.CSC; Ea = 287 ± 9 kJ/mol; energy change +97 ± 3 kJ/mol
2. CSCSC/C=C(/C)O; Ea = 294 ± 3 kJ/mol; energy change +28 ± 3 kJ/mol  ([1,3] hydrogen shift)
3. C=S.CSCCC(C)=O; Ea = 303 ± 3 kJ/mol; energy change +112 ± 3 kJ/mol
4. CS[C@@H]1SCC[C@]1(C)O; Ea = 312 ± 3 kJ/mol; energy change -34 ± 3 kJ/mol
5. CCSSCCC(C)=O; Ea = 355 ± 3 kJ/mol; energy change -37 ± 3 kJ/mol
6. C=C=O.CCSCSC; Ea = 383 ± 3 kJ/mol; energy change +115 ± 3 kJ/mol  (loss of ketene)
7. CCSC(SC)C(C)=O; Ea = 385 ± 3 kJ/mol; energy change -1 ± 3 kJ/mol

**FC(F)(F)c1ccc(CSCCCl)cc1**
1. C=CSCc1ccc(C(F)(F)F)cc1.Cl; Ea = 260 ± 4 kJ/mol; energy change +80 ± 4 kJ/mol  (loss of hydrogen chloride)
2. FC(F)(F)C1=CCC(CSCCCl)=C=C1; Ea = 485 ± 4 kJ/mol; energy change +316 ± 5 kJ/mol  ([1,5] hydrogen shift)
3. FC(F)(F)C1=C[C@H]2[C@H](C=C1)CSC[C@@H]2Cl; Ea = 491 ± 4 kJ/mol; energy change +72 ± 4 kJ/mol

**C/C=C(/Cl)C(O)SC**
1. C=S.CC/C(Cl)=C/O; Ea = 166 ± 2 kJ/mol; energy change +92 ± 2 kJ/mol
2. C/C=C(/Cl)C=O.CS; Ea = 200 ± 2 kJ/mol; energy change +60 ± 2 kJ/mol  (loss of methanethiol)

**NC1=C(O)CC1**
1. C=C(N)C(=C)O; Ea = 142 ± 2 kJ/mol; energy change -42 ± 2 kJ/mol  (ring opening)
2. NC1CCC1=O; Ea = 253 ± 2 kJ/mol; energy change -49 ± 2 kJ/mol
3. N=C1CCC1=O.[H][H]; Ea = 292 ± 2 kJ/mol; energy change +83 ± 2 kJ/mol  (loss of hydrogen)
4. CCC(N)=C=O; Ea = 319 ± 2 kJ/mol; energy change -21 ± 2 kJ/mol
5. CCC(O)=C=N; Ea = 391 ± 2 kJ/mol; energy change +27 ± 2 kJ/mol

**CC/C(=N\CS)ON**
1. CC/C(=[NH+]\C[S-])ON; Ea = 145 ± 2 kJ/mol; energy change +90 ± 2 kJ/mol  ([1,3] hydrogen shift)
=====

8